What is Breastfeeding Jaundice and How to Deal with it?

Breastfeeding jaundice (hyperbilirubinemia, conjunctive jaundice) is a kind of physiological jaundice that occurs in newborns when they are fed with breast milk. This phenomenon lies in the fact that against the background of breastfeeding the baby has unmotivated jaundice which quickly disappears after the termination of feeding. This condition is equally common for boys and girls. Can breastfeeding jaundice become a reason for weaning?

Let’s try to figure it out.

What is Breastfeeding Jaundice?

It should be noted immediately that we are not talking about pathological jaundice which develops during the first few hours after birth. This kind of jaundice can lead to various complications and serious disabilities in the work of the baby’s brain. In such cases, the newborn should be under the watchful eye of doctors 24 hours a day and receive qualified assistance. In this article, we will talk about physiological jaundice which appears on the second-third day of the life of a newborn. This jaundice is caused by metabolic processes in the body.

Jaundice, or yellowing of the skin and eyes, is very common for infants. In fact, about 60 % of newborns get jaundice within several days of birth. It occurs when babies have a high level of bilirubin in their blood.

What is Bilirubin?

Bilirubin is the pigment of the blood. If its level exceeds the permissible threshold, the skin acquires a yellowish tone. Bilirubin in the blood is produced when the erythrocytes die. This is an absolutely natural process. After the red blood cells complete their life cycle, the hemoglobin contained in them disintegrates. One of the products of decay is bilirubin. The formed bilirubin is fat-soluble (unconjugated). In order for the organism to remove excess bilirubin, it must become water-soluble (conjugated). The liver is in charge of this process in the human body. The biggest part of bilirubin is excreted through the intestine in a natural way. At the same time, a small part of it penetrates the intestinal walls and gets into the blood, becoming fat-soluble again. This is how “enterohepatic circulation of bilirubin” is formed.


The Causes of Breastfeeding Jaundice

The cause of breastfeeding jaundice in a newborn is the presence of certain substances in the human milk (for example, pregnandiol, non-esterified fatty acids). They inhibit the binding and excretion of the bile pigment – bilirubin. It should be noted that the liver of babies is not yet perfect in its function and the binding and transformation of bilirubin is slow. As a result of these factors, excess bilirubin accumulates in the blood of a newborn. It causes jaundice.

There is also evidence of a hereditary cause of this type of jaundice. If the members of the family have already had long unexplained jaundices in infants that did not affect the development of the child, the likelihood of breastfeeding jaundice increases.

Why do Newborns have Jaundice?

As a rule, in the blood of a newborn baby, there are many more red blood cells than in an adult. In addition, the cells of the infant are characterized by a short life cycle. Therefore, many more red blood cells break up in the blood. Consequently, babies produce more bilirubin than adults. And since the baby’s liver is still immature, at first, it cannot cope with processing all that yellow pigment that enters it. When the baby’s liver grows up and gets stronger, it can process bilirubin better and faster. And when this happens (as a rule, this happens on the third day of the baby’s life), the physiological yellowing will gradually fade.

It is worth noting that breastfeeding jaundice is more typical for premature babies. The reason is that their liver is even weaker and more immature than that of the babies born on time. If the mother is sick with diabetes or is still too young, she may have a sufficiently high level of bilirubin. This situation can affect the increase of bilirubin in her babies, even if they were born on time. In cases when a baby has suffered from a lack of oxygen during labor, the liver may not be able to cope with the processing of a large amount of yellow pigment in the blood.

Penetrating into the intestine, bilirubin is quickly excreted with fecal masses. If the child does not receive the necessary amount of breast milk, then there are little fecal masses. Thus, a lot of bilirubin remains in the intestine and, seeping through the walls of the intestine, gets back into the blood of the baby. As you can see, there are several main causes of jaundice in newborn babies. In this case, none of them assume weaning.

Breastfeeding Jaundice Symptoms

If jaundice still takes place in the second week after birth, doctors usually diagnose breastfeeding jaundice because the presence of mother’s milk in the baby’s body increases the production of bilirubin in the liver. In this case, the peak of jaundice falls on the 10th-21st day. This condition lasts long and is gradual. In most children breastfeeding jaundice completely fades out only in the third month, in more rare cases – at the 3rd-4th week. In such children, the content of unconjugated bilirubin can reach 173-513 μmol/l (at a norm of 300-400 μmol/l), and conjugated – 50-60 μmol/l. If bilirubin exceeds the permissible limit of the norm, phototherapy is usually prescribed as well as a more thorough examination of the child for other, possibly pathological, causes of jaundice.

Physiological breastfeeding jaundice doesn’t cause brain damage. Moreover, even if the level of bilirubin is very high, all systems of the baby’s organs function and develop normally. The child is able to actively suck the breast and, with a rational organization of breastfeeding, get the right amount of milk. Accordingly, the baby is happy and cheerful, has no problems with the intestines, and is gaining weight well.

The best practice, in any case, is breastfeeding from the first day of life. The newborns need to receive colostrum. You need to give your babies the breast as often as they ask. Give up any extra nutrition, and do not use pacifiers and a nipple. This is important in order to reduce initial weight loss and minimize excessive circulation of bilirubin in the baby’s liver.


How Widespread is Breastfeeding Jaundice?

10 years ago there was an opinion that breastfeeding jaundice is a rare condition that occurs only in 1-2% of newborn babies who are breastfed. However, the latest studies have shown that one-third of infants are registered with breastfeeding jaundice. The remaining 2/3 of the babies have a level of the yellow pigment of blood above the norm. Thus, we see, that what was previously considered a serious deviation, is now regarded as a normal continuation of physiological jaundice. Accordingly, those children who had jaundice during the first days of life tend to have a yellowish skin tone that persists to 3 months of age. But this is not a serious cause for concern. Often you can hear that children with jaundice are always drowsy and sluggish and therefore cannot suck breast milk well. In this case, it is necessary to give the baby expressed milk using a spoon.

What to do if Your Baby has Breastfeeding Jaundice?

First of all, you need to visit a doctor. A correct choice, in this case, is a course of phototherapy and the establishment of breastfeeding. The child will gain weight and develop properly. Also, it is very important to protect the baby from dehydration, because breastfeeding jaundice can exacerbate and turn into a pathological form. Sometimes it is necessary to pump breast milk and give it to the baby during long procedures of phototherapy. Do not use bottles with a pacifier, it is better to use a spoon or a cup.

Jaundice and Breastfeeding

Very often doctors recommend stopping breastfeeding while the baby is going through the course of phototherapy. If you want to keep on breastfeeding, here are some tips on what to do in this situation:

  • Talk to the doctors. Clearly and confidently express your desire to breastfeed your baby
  • Share your fears about formula feeding. Prove the need for breastfeeding. Give an example of a World Health Organization recommendation
  • Insist that you want to apply the baby to the breast as often as the baby needs it. And if this is not possible, for example, during a long session of phototherapy, ask the doctors to feed the baby with expressed milk. Specify, whether you can do it yourself (in some hospitals this is allowed). The use of such methods of feeding will save the child from giving up breasts
  • Inform the medical staff that you are against using a bottle while feeding the baby. Ask the nurses not to give your child a pacifier
  • If the infant should be in the intensive care, ask your doctor to visit the child as often as possible. During visits, touch the baby, talk to them, and in between the procedures hold the baby in your arms. A kid in such a situation simply needs your presence. The baby needs to hear their mother’s voice, to feel her touch, to feel the care. All this is an important part of the recovery

Additional Tips

  • Pump the milk if there is no opportunity to breastfeed. Each breast should be pumped from 10 to 15 minutes every 3 hours, regardless of the amount of milk. This is necessary to preserve lactation
  • Night feedings are very important as well. This is useful for both the baby and for you since it is night attachments that will help to establish comfortable and prolonged breastfeeding
  • When you are allowed to breastfeed, pay special attention to the correctness of the attachment because this will determine the effectiveness of feeding. Take care that the baby completely grasps the nipple and areola during feeding. If you are not sure about something, contact a breastfeeding specialist. Do not be afraid to ask for help, because a timely process of feeding will save you and the baby from problems in the future
  • Watch your emotional state because all the bad experiences of a nursing mother adversely affect the baby. Be calm and restful. This will help the child to recover faster

Breastfeeding Jaundice: Summary

If you’ve noticed that the child is not eating, is restless, often attaches, and immediately falls asleep near the breast or you’ve found out that you do not have enough milk, you can contact a breastfeeding consultant. This specialist will tell you several true ways how to increase the amount of milk, teach you how to apply the baby to the breast, and so on.

You should keep in mind that there are situations in which one can really not do without formula feeding. Your doctor will help you to determine the need for the formula, and to decide which formula to choose.

Any signs of jaundice in your infant should be checked by your doctor. They can make sure that there isn’t a more serious cause or underlying problem. Severe untreated jaundice in newborns can lead to complications, including permanent brain damage or the loss of hearing.

Most cases of breastfeeding jaundice can’t be prevented. You shouldn’t stop breastfeeding if you’re concerned about your baby getting breast milk jaundice. You should only stop breastfeeding if your doctor tells you to do so.

Starting at the line with "C[Si](C)(C)/C=C\C=N", write out the rest of the lines below.

<<<
Addition, calculated (gas phase, electronic energies; relative to separate molecules; closed-shell steps only; ±3 kJ/mol)

barrier, reaction energy in kJ/mol
C/C=C(/F)S.ClC1C=CN1>>C[C@H](C(F)=S)[C@@H]1C[C@@H](Cl)N1  47  -191
O/C=C/P.O=C1CCC1O>>O=C[C@H](P)[C@@]1(O)CC[C@H]1O  74  -89
C=CSC(=O)Br.CBC#CF>>CB=C=C(F)CCSC(=O)Br  97  -150
C=C1CC1(C)F.N/C=C(\P)CO>>C[C@]1(F)C[C@H]1C[C@](P)(C=N)CO  121  -157
O/C=C/P.O=C1CCC1O>>O[C@H]1CC[C@@H]1O[C@H](O)C=P  123  -22
CC1(F)CP1O.CCC=C=N>>CC/C=C(\N)OP1CC1(C)F  140  -95
C/C=C\S[SiH3].C/N=C(\N)Cl>>C=N[C@](N)(Cl)[C@H](CC)S[SiH3]  174  -67
C=C1OC12CC2.CPC(N)S>>CP[C@H](N)S[C@@]1(C)OC12CC2  184  -146
C=CC(S)C=S.CC1(S)CO1>>C=C[C@H](S)CSS[C@@]1(C)CO1  187  -126
C=C1CC1(C)F.N/C=C(\P)CO>>C=C1C[C@]1(F)C[C@H](N)[C@@H](P)CO  337  -73


Calculated relative energies of isomers, kcal/mol (gas phase, electronic energies; best shapes found; ±0.6 kcal/mol)

| isomer | energy |
|---|---|
| CSBC1=CCC(=O)O1 | 0.0 |
| CSBC1C=CC(=O)O1 | 3.7 |
| CSB1C(=O)CCC1=O | 11.9 |
| C=CC(=O)[BH-](C#[O+])SC | 22.8 |
| CSBC(=O)CC=C=O | 29.2 |
| CS/B=C1\CCC(=O)O1 | 29.4 |

---

| isomer | energy |
|---|---|
| C=C(C=S)B(O)O | 0.0 |
| OB(O)/C=C/C=S | 0.8 |
| OB(O)/C=C\C=S | 2.4 |
| OB(O)C1=CC1S | 31.5 |

---

| isomer | energy |
|---|---|
| CCN1[C]CCCC1 | 0.0 |
| C#CN(CC)CCC | 6.9 |
| C=[C-]/[N+](=C/CC)CC | 32.2 |

---

| isomer | energy |
|---|---|
| C[Si](C)(C)/C=C\C=N | 0.0 |
| C[Si](C)(C)C1CC1=N | 16.1 |
| C[Si](C)(C)C1C=C1N | 34.1 |
| C[Si](C)(C)/C=C\[C]N | 34.8 |
| C[Si](C)(C)C1(N)C=C1 | 39.1 |
>>>

| C[Si](C)(C)/C=C\C=N | 0.0 |
| C[Si](C)(C)C1CC1=N | 16.1 |
| C[Si](C)(C)C1C=C1N | 34.1 |
| C[Si](C)(C)/C=C\[C]N | 34.8 |
| C[Si](C)(C)C1(N)C=C1 | 39.1 |